# Data
/*
Computed barriers for different R in [R]C(C(=O)O)C(=O)O (loss of carbon dioxide) (gas phase, electronic energies; products apart; lowest routes found)

R = isopropyl: CC(C)C(C(=O)O)C(=O)O → CC(C)C=C(O)O.O=C=O

R,barrier / kcal/mol,reaction energy / kcal/mol
carboxy,27.7 ± 0.4,-4.8 ± 0.4
methoxycarbonyl,28.0 ± 0.4,-3.5 ± 0.4
acetyl,28.8 ± 0.4,-2.9 ± 0.4
trifluoromethyl,29.4 ± 0.8,7.7 ± 0.8
chloro,29.7 ± 0.6,13.9 ± 0.6
amino,29.9 ± 0.6,13.9 ± 0.6
4-methoxyphenyl,30.2 ± 0.6,13.5 ± 0.6
hydroxy,30.5 ± 0.3,18.6 ± 0.3
methoxymethyl,30.7 ± 0.4,13.0 ± 0.4
vinyl,31.2 ± 0.4,11.7 ± 0.4
cyclopropyl,31.4 ± 0.4,16.1 ± 0.4
2-oxopropyl,31.6 ± 0.4,16.4 ± 0.4
acetamido,31.7 ± 0.8,11.1 ± 0.8
methoxy,31.8 ± 0.4,13.8 ± 0.4
fluoro,31.8 ± 0.6,14.8 ± 0.6
carbamoyl,31.9 ± 0.7,1.1 ± 0.7
tert-butyl,32.0 ± 0.4,18.4 ± 0.5
acetoxy,32.4 ± 0.4,14.3 ± 0.4
dimethylamino,32.5 ± 0.7,10.9 ± 0.7
fluoromethyl,32.7 ± 0.6,14.6 ± 0.6
dihydroxyboryl,32.9 ± 0.7,9.7 ± 0.7
isopropyl,33.3 ± 0.4,19.0 ± 0.4
difluoromethyl,33.4 ± 0.7,13.2 ± 0.7
mercapto,34.0 ± 0.6,9.7 ± 0.6
methylsulfinyl,34.5 ± 0.7,6.3 ± 0.7
allyl,35.0 ± 0.4,16.6 ± 0.4
aminomethyl,35.5 ± 0.6,12.6 ± 0.6
hydroxymethyl,35.9 ± 0.4,15.3 ± 0.4
chloromethyl,36.2 ± 0.6,14.7 ± 0.6
propargyl,36.2 ± 0.4,16.2 ± 0.4
2-hydroxyethyl,37.6 ± 0.4,13.5 ± 0.4
carboxymethyl,39.7 ± 0.4,12.9 ± 0.5

* * *

Easiest reactions found, calculated (electronic energies, gas phase; relative to separate molecules; from a machine-learned potential, ±0.8 kcal/mol)

Start: C=C=C=CSS.FC1N=C1CBr

| product | barrier (kcal/mol) | reaction energy (kcal/mol) |
|---|---|---|
| F[C@@H]1N2[C@@H](SS)C#CC[C@]12CBr | 21.9 | -12.3 |
| C=C=C[C@@H](SS)N1/C(=C/Br)[C@@H]1F | 36.6 | -17.6 |
| C=C=CC(SS)N1C(F)=C1CBr | 48.0 | 14.2 |
*/

# Task
Which lines above have "carbamoyl" in them? List them unchanged.

# Answer
carbamoyl,31.9 ± 0.7,1.1 ± 0.7

919 resultados para Integrative taxonomy
Las capacidades dinámicas constituyen un aporte importante a la estrategia empresarial. De acuerdo con esta premisa se desarrolla el siguiente documento, al reconocer que la generación de competencias se consolida como la base teórica para el logro de sostenibilidad ante eventos de cambio que puedan afectar la estabilidad y la toma de decisiones de las organizaciones. Dada la falta de aplicación empírica del concepto se ha elaborado este paper, en el que se demuestran e identifican las herramientas que la aplicación empiríca puede dar a las organizaciones y los instrumentos que proveen para la generación de valor. A través del caso de estudio ASOS.COM se ejemplifica la necesidad de detección y aprovechamiento de oportunidades y amenazas, así como la reconfiguración, renovación y generación de competencias de segundo orden para enfrentar el cambio. De esta manera por medio de las habilidades creadas al interior de las empresas con enfoque en el aprendizaje e innovación se logra la comprensión del negocio y el afianzamiento de mejores escenarios futuros.
El proceso administrativo y de compras de OPL Carga tiene algunas falencias entre ellas: fallas en la Comunicación entre el personal operativo, no se realizan llamadas internas usando con frecuencia el email, produciendo la saturación de solicitudes las cuales terminan sin ser resueltas en cuanto a roles se refiere, no hay enfoque de procesos en vista que no se tiene claras las tareas de cada cargo, adicionalmente no hay claridad en los subprocesos, perjudicando el proceso con el aumento de costos, pérdida de tiempo, las responsabilidades de los funcionario no todas las veces se ejecutan en el tiempo asignado, el liderazgo compartido presenta ambigüedades. Objetivos: Definir el trabajo en equipo en el proceso administrativo y de compras en OPL carga de Bucaramanga. La investigación que a realizar es de tipo descriptivo, busca descubrir las falencias o características que permiten diseñar y desarrollar un modelo de solución para los problemas del equipo de OPL Carga S.A.S. Materiales y métodos: La investigación efectuada es de tipo descriptivo, el objetivo es definir el modelo del trabajo en equipo y describir las falencias en el proceso administrativo y de compras en OPL carga de Bucaramanga, que permitan obtener un diagnóstico integral que conlleve a la implementación de estrategias de solución. Resultados: Se identificaron las falencias en los siguientes aspectos: Variable comunicación, rendimiento, destrezas complementarias, propósito significativo y meta específicas de los funcionarios en OPL carga sección administrativa. Conclusiones: El modelo de trabajo en equipo que OPL aplica es jerárquico, en el que se ofrece estabilidad, seguridad, se toman decisiones en forma piramidal, mediante la planeación de tareas, la colaboración, igualdad y respeto por los miembros, trabajando en pro de la solución de problemas. Se construyó un plano conceptual que permitió exponer la interpretación que la estudiante tiene de las teorías, investigaciones y antecedentes válidos para la comprensión del problema investigado. Área comunicacional: Coordinar acciones tendientes para que los funcionarios respondan a tiempo los emails atenientes a su trabajo. Área condiciones de trabajo: Clarificar y diseñar las reglas de comportamiento al interior de los equipos de trabajo que redunden en el mejoramiento del mismo y la búsqueda de soluciones oportunas. Área metas específicas: Procurar mediante auditorías el cumplimiento de las metas y objetivos propuestos por cada equipo de trabajo.
El concepto de efectividad en Redes Inter-organizacionales se ha investigado poco a pesar de la gran importancia en el desarrollo y sostenibilidad de la red. Es muy importante entender este concepto ya que cuando hablamos de Red, nos referimos a un grupo de más de tres organizaciones que trabajan juntas para alcanzar un objetivo colectivo que beneficia a cada miembro de la red. Esto nos demuestra la importancia de evaluar y analizar este fenómeno “Red Inter-organizacional” de forma más detallada para poder analizar que estructura, formas de gobierno, relaciones entre los miembros y entre otros factores, influyen en la efectividad y perdurabilidad de la Red Inter-organizacional. Esta investigación se desarrolla con el fin de plantear una aproximación al concepto de medición de la efectividad en Redes Inter-organizacionales. El trabajo se centrara en la recopilación de información y en la investigación documental, la cual se realizará por fases para brindarle al lector una mayor claridad y entendimiento sobre qué es Red, Red Inter-Organizacional, Efectividad. Y para finalizar se estudiara Efectividad en una Red Inter-organizacional.
Resumen tomado de la publicaci??n
The purpose of this work was to establish a taxonomy of hand made model construction as a platform for an approach to project an operative method in architecture. It was therefore studied and catalogued in a systematic approach a broad model production in the work of ARX. A wide range of families and sub-families of models were found, with different purposes according to each phase of development, from searching steps for a new possible configuration to detailed refined decisions. This working method revealed as most relevant characteristics, the grounds for a potential personal reflection and open discussion on project method, its flexibility on space modeling, an accuracy on the representation of real construction situations and its constant and stimulating opening to new suggestions. This research helped on a meta-reflection about this method, having been useful on creating a consciousness of processes that pretend to become an autonomous language, knowledge that might become useful to those who pretend to implement a haptic modus operandi in the work of an architectural project.
Answering many of the critical questions in conservation, development and environmental management requires integrating the social and natural sciences. However, understanding the array of available quantitative methods and their associated terminology presents a major barrier to successful collaboration. We provide an overview of quantitative socio-economic methods that distils their complexity into a simple taxonomy. We outline how each has been used in conjunction with ecological models to address questions relating to the management of socio-ecological systems. We review the application of social and ecological quantitative concepts to agro-ecology and classify the approaches used to integrate the two disciplines. Our review included all published integrated models from 2003 to 2008 in 27 journals that publish agricultural modelling research. Although our focus is on agro-ecology, many of the results are broadly applicable to other fields involving an interaction between human activities and ecology. We found 36 papers that integrated social and ecological concepts in a quantitative model. Four different approaches to integration were used, depending on the scale at which human welfare was quantified. Most models viewed humans as pure profit maximizers, both when calculating welfare and predicting behaviour. Synthesis and applications. We reached two main conclusions based on our taxonomy and review. The first is that quantitative methods that extend predictions of behaviour and measurements of welfare beyond a simple market value basis are underutilized by integrated models. The second is that the accuracy of prediction for integrated models remains largely unquantified. Addressing both problems requires researchers to reach a common understanding of modelling goals and data requirements during the early stages of a project.
The objective of this work was to construct a dynamic model of hepatic amino acid metabolism in the lactating dairy cow that could be parameterized using net flow data from in vivo experiments. The model considers 22 amino acids, ammonia, urea, and 13 energetic metabolites, and was parameterized using a steady-state balance model and two in vivo, net flow experiments conducted with mid-lactation dairy cows. Extracellular flows were derived directly from the observed data. An optimization routine was used to derive nine intracellular flows. The resulting dynamic model was found to be stable across a range of inputs suggesting that it can be perturbed and applied to other physiological states. Although nitrogen was generally in balance, leucine was in slight deficit compared to predicted needs for export protein synthesis, suggesting that an alternative source of leucine (e.g. peptides) was utilized. Simulations of varying glucagon concentrations indicated that an additional 5 mol/d of glucose could be synthesized at the reference substrate concentrations and blood flows. The increased glucose production was supported by increased removal from blood of lactate, glutamate, aspartate, alanine, asparagine, and glutamine. As glucose Output increased, ketone body and acetate release increased while CO2 release declined. The pattern of amino acids appearing in hepatic vein blood was affected by changes in amino acid concentration in portal vein blood, portal blood flow rate and glucagon concentration, with methionine and phenylalanine being the most affected of essential amino acids. Experimental evidence is insufficient to determine whether essential amino acids are affected by varying gluconeogenic demands. (C) 2004 Published by Elsevier Ltd.
The proliferation of designated areas following the implementation of Natura 2000 in Greece has initiated changes in the protected area design and conservation policy making aiming at delivering action for biodiversity and integrative planning on a wider landscape. Following the sustainability concept, an integrative approach cannot realistically take place simply by extending the protected area and designations. The paper addresses public involvement and inter-sectoral coordination as major procedural elements of integrative management and evaluates the nature and strength of their negative or positive influences on the fulfillment of an integrative vision of nature conservation. A review of the history of protected areas and administration developments in Greece provide useful input in the research. The analysis has shown that the selected network of Natura 2000 sites has been superimposed upon the existing system and resulted in duplication of administrative effort and related legislation. As a result the overall picture of protected areas in the country appears complex, confusing and fragmented. Major failures to integrated conservation perspective can be traced to structural causes rooted in politico-economic power structures of mainstream policy and in a rather limited political commitment to conservation. It is concluded that greater realisation. of integrated conservation in Greece necessitates policy reforms related mainly to sectoral legal frameworks to promote environmentalism as well as an increased effort by the managing authorities to facilitate a broader framework of public dialogue and give local communities incentives to sustainably benefit from protected areas. (C) 2006 Elsevier Ltd. All rights reserved.
Here, we analyze the complete coding sequences of all recognized tick-borne flavivirus species, including Gadgets Gully, Royal Farm and Karshi virus, seabird-associated flaviviruses, Kadam virus and previously uncharacterized isolates of Kyasanur Forest disease virus and Omsk hemorrhagic fever virus. Significant taxonomic improvements are proposed, e.g. the identification of three major groups (mammalian, seabird and Kadam tick-borne flavivirus groups), the creation of a new species (Karshi virus) and the assignment of Tick-borne encephalitis and Louping ill viruses to a unique species (Tick-borne encephalitis virus) including four viral types (i.e. Western Tick-borne encephalitis virus, Eastern Tick-borne encephalitis virus, Turkish sheep Tick-borne encephalitis virus and Louping ill Tick-borne encephalitis virus). The analyses also suggest a complex relationship between viruses infecting birds and those infecting mammals. Ticks that feed on both categories of vertebrates may constitute the evolutionary bridge between the three distinct identified lineages.